Christmas is an expensive time of year and is especially difficult for families facing financial hardship. That’s why Scottish parents’ organisation Connect has called for parents and parent groups to rethink the giving of expensive Christmas presents to teachers.
In early December 2017, a parent called our advice line with a query about a class collection that was being made to buy a Christmas present for her child’s teacher. Along with other parents in the class, the parent had been asked for a £10 contribution. She wanted to know if she had to pay it, and was distressed because she’d been told that if she didn’t, her child’s name wouldn’t go on the class Christmas card.
We’ve heard of other instances involving larger amounts of money, of lavish designer label gifts, and of an escalating phenomenon that makes everyone, especially teachers, uncomfortable. Families are under a lot of financial pressure over the festive season, and buying gifts for teachers just adds to this.
We decided to do what we can to raise the issue, and worked with the Educational Institute of Scotland teaching union and Child Poverty Action Scotland, to raise the issue this year in good time to allow families and school communities to think again. We’re jointly saying that a simple ‘thank you’ to children’s teachers really is enough.
We know parents feel very grateful to their child’s teachers – but spending a lot of money on presents is neither necessary nor is it the best way to express that gratitude. We’re inviting parents to chat to their children about the importance of their teachers and to think about how much teachers help them. This might lead to a heartfelt ‘thank you’ or a small note or a homemade card of thanks.
The Educational Institute of Scotland, the country’s largest teaching union, is fully supporting this campaign. Teachers find it awkward and uncomfortable to receive gifts because they struggle to find the right balance between thanking children for gifts and avoiding making children feel unhappy or inadequate who have not brought in presents. For teachers, it’s a no-win situation. A teacher in Dundee told us that a child in her class regularly came to school with no snack because there was no money at home for this. One week her mum had 16p to last the week. Yet the same child brought in a box of chocolates at Christmas and the teacher felt terrible accepting it.
'''
[1,5] shift of a group, calculated barrier (gas phase, no zero-point energy; closed-shell steps only)

barrier in kcal/mol
C=C(P)/C=N/C[SiH3]>>C=N/C=C(/P)C[SiH3]  66.1 ± 0.5
C[C@H](N)C(C)(C)[C@@H]1CO1>>C[C@@H]1[NH2+]C[C@H]([O-])C1(C)C  38.3 ± 0.6
CC1BC(F)=CN=C1O>>CC1(F)BC=C(O)N=C1  33.2 ± 0.7
O=C(F)/N=C1/C=NCC2C=C12>>O=C=NC1=C2[C@H](F)[C@H]2CN=C1  66.9 ± 0.8
CC/C(=C/OC)C(=N)NC>>CCC(C=O)=C(NC)NC  59.4 ± 0.8
C#C/C=C/C(C)N>>C/C=C/C=C=CN  88.0 ± 0.5
C/N=C(C)\C=C/C=N>>CN=C=C/C=C\NC  77.0 ± 0.6
C/C(N=O)=N/C(F)(CO)CF>>CC(/N=C(\F)CF)=N/OCO  47.9 ± 2.1
C=CC1(Cl)N=C1N=S>>C=CC1=NC/1=N/SCl  30.6 ± 2.1
CC1=C(CBr)CC=C1>>C=C1CC(Br)C=C1C  39.6 ± 0.6
C=C(CN)/C(C)=C1/OC1C>>CC1=C(CN)CC(C)C1=O  26.4 ± 0.7
CC1(N=O)NC=NC1=O>>CC1(N=O)O/C1=N/C=N  62.5 ± 0.6


Isomers, calculated energies in kcal/mol (gas phase, electronic energies; best shapes found; ±0.7 kcal/mol)

NCCCC1(CS)CC=NC1 < C[C@H]1NC/C(=C\S)[C@H]1CCN < NCC/C=C1/CNCCSC1 < C/C=N/C/C(=C/CCN)CS < C=CNCC1(CCCN)CS1 < C=CNC/C(=C/CCN)CS
0, 5, 8, 14, 16, 19

C=C(OC)C(=N)[SiH3] < COC(=C=N)C[SiH3] < COC1(C[SiH3])C=N1
0, 14, 22

COS(=O)(=O)OCC(C)=O < COS(=O)(=O)O/C=C(/C)O < COS(=O)(=O)O/C=C(\C)O < C=C1COS(=O)(O)(OC)O1 < CC(=O)COS1(=O)(O)CO1
0, 8, 12, 52, 62

CC(C)(S)C(=O)O < COC(=O)C(C)S < CO/C(O)=C(\C)S
0, 12, 34
'''
Earlier this year, we ran a parent survey about the support available in schools to families facing financial hardship. The responses from parents told us two things: firstly that some families struggling with money worries felt painfully excluded from the life of their child’s school; secondly, that parents and parent groups wanted to do everything they could to help families in their community who are facing difficulty.
Re-thinking – and discouraging – Christmas gifts for teachers is an obvious way to support families at what is a really challenging and expensive time of year.
In one response to our survey, a parent described the sense of isolation and desperation she felt because she didn’t have the money for class outings, school fairs, home baking donations, or for child care or bus fares to enable her to go to evening or weekend events at the school. So she and her child didn’t (couldn’t) go to anything at the school because there was always a cost.
The number of families living with financial hardship keeps increasing and has led to an important rethink in Scottish school communities about the demands being made on parents and families, and the barriers this creates. This has led to a campaign called the Cost of the School Day.
Schools are having to reconsider their uniform policies and lateness policies – if a child’s family can’t afford school uniform, or struggles to help a child get to school on time, what is the sense of punishing the child? We know that poverty and educational attainment are linked, yet in school we are prepared to add to the disadvantage.
We know of many parent groups and schools that are working together to see what can be done to make sure every family can be involved in the life of the school and feels welcomed and included.
Everyone in school communities should think again about teachers’ gifts – whether parents compete to buy lavish Christmas presents or struggle to afford a token of appreciation, it really isn’t necessary. There’s an easy answer: just say ‘thank you’ instead. It’s about children and their teachers in the season of goodwill – and that shouldn’t come down to pounds and pence!